I am off to Buenos Aires for the next three months! I want keep you all updated on my adventures and travels through my blog!

Sunday, September 26, 2010

Jesuit Ruins + Mate plantation + Iguazu Falls = Paradise!

This weekend we went to Iguazu Falls in Northern Argentina in the provience of Misiones, the Falls border Paraguay, Brasil and Argentina. We took an overnight bus and arrived in Misiones Friday morning. We toured the Jesuit ruins in the area. They were absolutly beautiful. The rock is red from the Iron and Bauxite in it and the climate is tropical, so everything is very green. Muy lindo!
The next stop was this Beautiful Mate Plantation. We arrived and looked like a party/spa day! there was a rolling lawn of green grass with vollyball, soccer, swiming pool and pavilion sort of thing with hamocks, pingpong and fuseball. We were introduced to the lady of the house and she told to relax and have fun! They had 2 horses outback along with a set of oxen pulling a cart that you could visit with, pet and ride! We all went swiming and then they called us for lunch, which was a delicious BBQ with all sorts of meat and salads. They had cold Mate to drink, tasting like ice tea! After lunch they took us on a tour of the plantation and we saw how Mate yerba is made. Mate yerba  is the National Drink of Argentina.  It tastes like the bitterest of all tea and it is served hot in a cup called a Mate and drank with a metal straw. It is a social drink. The mate cup is passed around the group. one person will drink the whole cup. It will then be refilled and passed to the next person, same straw and all! People that work in the country will strike if they do not get a Mate break, it is very important! after thanking the lady of the house and cook for dinner we headed to the hotel and had dinner and went to bed.
On Saturday we went to Iguazu Falls. SO PRETTY!! We toured the upper falls in the morning and slowly worked our way down to the botton throughout the day. There really is no way to describe the falls except to look up beautiful in the theasurus. I will try to get up some pictures later this week!
Our last part of the tour was a boat ride under some of the falls! I wore my raincoat and my top stayed dry but my legs got soaked! We would yell MAS! MAS! MAS! to get the baot driver to take us under the falls again. It looked as if we had all gone for a swim when we got off the boat!
We travelled back to the hotel all soggy wet cleaned up and went for dinner. This morning we caught a flight back to Beunos Aires and I'm back safe and sounds plus a couple bug bites but ready for another week of school!
Besos- Anna

Urugauy Part 2

I woke up this morning to another beautiful day in Punta Del esta but unfortanutly our last day. The boys went surfing this morning and I went down to the beach to watch for a bit. I did not think it was warm enough to get in the water, I was in pants and a light coat. So when they asked me if I wanted to learn I politly declined and took a rain check for a warmer day.

I walked Back to the hostel with one of our new friends Marcos. He was also surfing that morning with my two friends.  He was from Urugauy and I asked him how long he was going to stay at the Chela's hostel and he said, "until I dont feel like it." A very easy-going lifestyle :)  We made Breakfast and caught the city bus into Punta Del Esta and got bus tickets to Montevideo. We went down to the beach to get some last pictures and ended up almost missing our bus! All the sudden its 2:12pm and our Bus leaves at 2:15! So we run to the bus station, we watched the first bus to Montevideo depart, as the driver yells at us to catch the second one. As he says this the second bus for Montevideo pulls out and starts to leave, and Chris and Andrew start running after  it. Begrudging I ran too. A half of a block later it stopped or should I say it slowed so we could hop on. How Crazy! The rest of the trip home went off without a hitch and I'm safely back in Buenos Aires!  What an Awesome trip!

A picture of  Most everyone at the hostel! New Friends!
from left to right: Chris,Maxi, me, Marcos, Andrew and Chela in the front :)

On Thursday we are taking a Group trip to Igauzu! No time to put my backpack away! Do laundry, go to class and we are off!

With love,

Thursday, September 23, 2010

Punta Del Esta, a Vacation Within a Vacation!

Hi! I’m writing this to you from a hostel in Uruguay! Punta del Esta to be exact. It is a small tourist town right on the coast. So beautiful!

I was talking to a friend on Thursday night and he asked me if I wanted to go to Uruguay for the weekend and I said I would love to come along.
So on friday morning i woke up and got all packed up, go over to the residencia to pìck up these boys and at about 1:00pm we got a taxi to take us to the ferry dock to catch a boat to Colonia, Uruguay. We thought the boat left at 2:30 but it didn’t it left at 2 and we missed it. Take into account we are
relying on Andrew's guide book and my Friend Chris’s Spanish! So funny! we couldn´t even
figure out how to make a call on a payphone! haha. We finally managed to get tickets for
7:30 pm to Colonia. In the time we had in Buenos Aires we tried to secure some beds at a hostel in Montevideo but couldn’t because, as I said before we couldn’t figure out how to work a payphone! We needed a country code and a city code, we had neither! We couldn’t call Uruguay!
   We got on the boat at 7:30 arrived safely in Colonia and went through customs, they let me walk through’ customs with my huge backpack but because Chris and Andrew had 2 boxes of empanadas they almost didn’t let them in! We thought we were going to miss the bus but we hopped on just as it was taking off. The situation was so crazy; it was dark we didn’t have any Uruguayan pesos, none of us had a real good grasp on the language and we had no place to stay!  We arrived in Montevideo and we   got tickets  for Punta Del Esta but the bus didn’t take off until in 4:45am so we had some time to chill. We got a couple Uruguayan beers, waited for our bus and stayed up unitl the it came! In that time my two friends, who are surfers, made some friends with two people that had a surf board and got us a place to stay for the night at hostel Iguana. So we hopped on the bus to Punta Del Esta with our new friends. and all the sudden I woke up and the sun is rising over the Atlantic ocean, we arrive in Punta Del Esta very sleepy at 7 in the morning. Thank goodness we had our new friends that got us on one more bus, a city bus to take us to La Barra the town right next to Punta del Esta. we get to the hostel and met Chela, the lady that runs it. we slept unitl 1pm.
   We got up and Chela fed us breakfast which only is supposed to go until 11:30 :) We then took a bus into town and checked things out. We got some Uruguayan pesos. The exchange rate is 20 to 1 US dollars. So to take the city bus it was 23 pesos! I have never experienced inflation like that! Wow! we Ended up going out to lunch at a place called La Fonda Del Pesca. We ate a beef with ham and cheese and fried egg on top and french fries.
It was the off season so everywhere was very quiet, and we were the only people in the place. That’s how it was almost everywhere, we spent the rest afternoon wandering around town checking things out. my friends looking for a place to rent surf boards and me checking out the out the shops. We went back to the hostel and made raviolis for dinner went out for a bit. The bar we went to had no one in it but the three of us got a bottle of wine and enjoyed the concept of BEING IN Urugauy!
 We got up the next morning and decided to rent bikes. We cruised up the shore, we tried to make it to Casa Blanca which is about 40 km up the shore. We didn’t make it or should I say I wasn’t going to make it, I’m very out of shape ;) The boys were very nice about it and we came back and made a dinner of steak and pasta and just hung out at the hostel, we played cards with Chela and a couple other people staying at the hostel.

The Hand in the Sand!

I ended up going to bed early last night but woke up feeling great! We rode our bikes into town and returned them, the boys went surfing and i did a little shopping around. I went to the fish market and saw these HUGE seals. So cool! Tonight we are just going to stick around the hostel and make some homemade pizza. Tomorrow the boys are going to go out surfing and then we will get on the bus and head home!

Friday, September 10, 2010


Me, Amamda and Phillip at the back of the stadium overlooking Belgrano
On Tuesday night I went with some friends to the Spain vs. Argentina futbol match and Argentina kicked butt 4 to 1!!  The stadium was located in Belgrano, about a 20 minute walk from my appartment. I never would have guessed there was a  stadium over the train tracks and right in my own backyard!  Coolest soccer game I have ever been to! The players were  awesome! Messi played like a dream and all the goals were so clean.  The fans were crazy and had all these really cool chants, I wish I could have understood them, im sure it will come with time :)  My favorite was; ARG-EN-TINA!  ARG-EN-TINA!  ARG-EN-TINA! 40,000 yelling fans! so cool! And after the game we rushed to the back of the stadium and watched a celabratory fireworks show as the sun went down!
besos :)

Monday, September 6, 2010

The San Telmo Flea Market

A street band with accordians and fiddles and pianos!
On Sunday we went to the BIGGEST FLEA MARKET I HAVE EVER SEEN! It was really cool! they had everything from La Boca socks to jewlery. Elf Sculptures and sweaters from Patagonia to flattened Quilmes beer bottles. The market takes place every Sunday and seems to go for blocks and blocks! So many people too! We got there at about 2pm and stayed until 5 just lookin at all the STUFF! I didnt get anything this time, other then an empanada, but I hope to go back and pick up some little goodies :) 

A look down the Avenue.
Second week of school! I have a bit of homework here and there but mostly just keeping up with the reading. I bought all my books so I am ready to rock and roll. I also got the Subte system down so getting to and from school is super easy! I also want to do my laundry this week but here you don't do it yourself you bring it in to the launderer and they wash it up, dry and fold it and you come pick it up the next day. Ill have to give it a try!

I hope all is well at home and I am thinking of my family and friends everyday.
I send hugs and kisses from Argentina :)

Buenos Noches :)

A Tour of the City

Finally we went on a tour of the City this weekend! We started in the Barrio of Belgrano and took a bus down through the northeast side of the city. Through Palermo, Recoleta, San Nicolas, Monserrat, San Telmo, Boca and hit up Puerto Madero on the way home.

In Palermo is a very wealthy Barrio, with one of the most expensive shopping avenues in Buenos Aires. It also has a Beautiful city park called Palermo Woods with some of the oldest trees in Buenos Aires. It's no forest but a nice park none the less.

In Recoleta we saw a monument of Evita who is a very important lady politically. She worked for the worker’s and women’s rights starting in the 1940s. We also drove past the National library and the Recoleta cemetery. It looked like a small town because all of the bodies are buried in tombs.

Then we drove through downtown. We saw the Opera House and all the government buildings including the pink house where the president supposedly “works.” The people of Argentina seem to dislike Christina the current president. We also saw where the Mothers of the Plaza de Mayo march. We are going to go watch them march on Thursday, which they have been doing for the past 30 years every Thursday.

(numbers from a calculation from elsewhere)
=====
Isomers by computed energy, kcal/mol (gas phase, electronic energies; best shapes found; from a machine-learned potential)

isomer,energy
CNCNC(C)(O)CCCl,0.0
COC(C)(CCCl)NCN,6.2 ± 0.7
COC(CCCl)CNCN,10.7 ± 0.7

isomer,energy
CCC1(Cl)CON=C1C,0.0
C=C1NOCC1(Cl)CC,19.2 ± 0.6
CC/C(CCl)=C(\C)N=O,25.0 ± 0.6
CC[C@]12CON1[C@@]2(C)Cl,44.7 ± 0.6

isomer,energy
C#CC(=O)ON=C,0.0
C=NOC=C=C=O,5.2 ± 0.5
C#CC(=O)/C=N\O,6.2 ± 0.5
C#C/C(O)=C/N=O,15.8 ± 0.5
C#C/C(O)=C\N=O,19.0 ± 2.1
C#CC(=O)CN=O,19.8 ± 0.5

isomer,energy
FC(Br)c1nnsn1,0.0
F[S+]1N=N/C(=C/Br)[N-]1,35.7 ± 0.6
F[C@]12N=NSN1[C@@H]2Br,41.3 ± 0.6
FN1SN=N/C1=C/Br,71.4 ± 0.6

* * *

Calculated reaction energies (gas phase, electronic energies; machine-learned potential, ±0.6 kcal/mol)

Start: CO/C(C)=C/N1CO1
- C=C(/C=N\CO)OC: ΔE = -41 kcal/mol
=====

La Boca was next. That’s where my team is from! I can’t wait to see a match! Go Boca Juniors! This Barrio also has beautiful buildings of all different colors. Originally the people that lived here didn’t have enough money to buy paint so they asked for the leftovers. Now they keep painting the buildings various bright colors for tradition. You never stay in La Boca after 5 pm. It can be a very dangerous part of town.

Our last stop was Puerto Madero which is a very nice part of town. It used to be part of the port but they have gutted all the buildings and turned them into restaurants, shops and apartments. This is where the TGI Fridays is, I hear it is very pricy to eat there.

That’s all for now! But I hope to revisit all these places to get some good pictures for you all to see! :)

Friday, September 3, 2010

Rain Rain go Away!

Hola Amigos!
Happy Spring from Buenos Aires! It has been raining here for the last three days. I asked my host Mama if this was normal and she said "feliz primavera!" I knew I should have brought my rain boots! The Subte D that I take home from school was flooded yesterday so i had to try and find a taxi home which was very hard because when its this cold and rainy nobody walks. I thought I was going to have to arm wrestle this dude for the taxi. I thought about taking a bus but last night I got very lost taking a bus and ended up on the southwest side of the city about a 40 minutes or about a 70 pesos taxi ride back to my barrio. Dios Mios!

My classes are wonderful and I'm very excited about them! I have: Food and Wine of Argentina, International Marketing, Contemporary History of Argentina, and Culture and Civilization of Buenos Aires. Oh and of course Spanish class. But just waking up in the morning is like a Spanish class! I took a taxi home from a friends house last night and the cab driver started joking with me that he has two jobs; one is to be taxi driver the other is a professor of Spanish! I try to talk to everyone i can;  it's so much fun to practice my Spanish :)